Wisconsin School of Business in comparison to other B-Schools

I am in the process of cutting down my list and touring the schools that I am truly considering. I want to know if I should really think about Wisco; right now it isn’t high on my list but I want to make sure I’m not overlooking it. Please let me know any experiences you have with their business school and if you think I should choose/consider it over these other schools:

Indiana - Kelley
UT - McCombs
Illinois - Gies
Minnesota - Carlson
Penn State - Smeal
Northeastern - D’amore-Mckim
UMass - Isenberg
Michigan - got in LSA, waiting on Ross

Any of these instate for you? Any merit scholarships from any of these schools?

Ask yourself where do you want to work post graduate. If it’s NYC UM Ross and Penn State IMO should be your 1, 2 choice as they are targeted schools by east coast employers. UW Madison is not and BSch grads who want to work in New York/Boston need to work extra hard to get noticed. Not impossible just more difficult. Go to UM Carlson and you may be happy working in Minneapolis as many do. Good school, great town.

(numbers from a calculation from elsewhere)
____________
Isomers, calculated energies in eV (gas phase, no zero-point energy; best shapes found; ±0.018 eV)

C=CCC(=O)S  0.00
C=CCC(O)=S  0.09
O[C@@]12C[C@@H]1CS2  1.12
____________

@College2B Thank you! that was very insightful. I think Indiana is also similar to Ross and PSU in that sense. This is all good info but also I don’t really have a preference for where I work after college (especially since I’m going into Entrepreneurship). I just am looking to see if Wisco or any of these schools have any really unique and great qualities that should make me consider it over another. Of course there are a bunch of rankings able to be found online putting Ross and McCombs at the top, but still, I want to consider everywhere.

@Boomer1964 I’m from NY, so, no. (I got in SUNY Binghamton School of Management which will be $27k a year but i got in better programs so im not considering it).

I got $9k a year from Indiana, so its about $42k a year now.
$17.5k a year from Minnesota, so its $33k now.
UMass gave me $14k a year, so its $39k.
NEU gave me $10k a year only for 3 years tho, so its about $60k and my freshman year will be $70k.

My budget is approx. $40k. However, merit for everywhere isn’t out yet and a bunch of scholarships I applied for also aren’t out. So for rn since its still early I’m just looking at programs and not price.

[simulation data, not part of this page]
Retro-[2+2] cycloaddition, calculated (gas phase, electronic energies; products apart; closed-shell steps only; machine-learned potential)

barrier, reaction energy in kJ/mol
CC1ON(C=O)S1 | CC=O.O=CN=S | 128 ± 2 | -41 ± 9
CC(=O)[C@@H]1[C@@H](S)ON1C | C/N=C/C(C)=O.O=CS | 147 ± 9 | -149 ± 3
C[C@@H]1O[C@H](S)N1C | C/C=N/C.O=CS | 177 ± 2 | -13 ± 2
C=N[C@@H]1C[C@](CC)(SCO)O1 | C=CN=C.CCC(=O)SCO | 183 ± 3 | 3 ± 3
C[C@@H]1C(=O)C(C)(C)[C@H]1C | CC=C(C)C.CC=C=O | 212 ± 2 | 119 ± 2
C=C=C1[C@@](C)(S)N[C@@]1(N)C=C | C=C=C=C(N)C=C.CC(=N)S | 219 ± 3 | 45 ± 3
COC1CSC1=O | C=COC.O=C=S | 222 ± 2 | -12 ± 2
C=C1CC(N)O1 | C=C=C.NC=O | 225 ± 2 | 46 ± 2
C[C@@H]1OC[C@H]2C[C@@H](PC=N)N21 | C=CPC=N.CC1N=CCO1 | 232 ± 9 | 41 ± 3
S=C1C=C(CS)S1 | C#CCS.S=C=S | 245 ± 9 | 47 ± 2

* * *

Calculated relative energies of isomers, kJ/mol (gas phase, no zero-point energy; best shapes found; from a machine-learned potential, ±3 kJ/mol)

C=C1C=CC/C1=N\S < CC1=CC=C/C1=N\S < SN1CC2=C1CC=C2
0, 2, 178

---

CSc1ccc(S)cc1 < CSC1=CCC(=S)C=C1 < S[C@H]1C=C[C@@]2(C=C1)CS2
0, 97, 109

---

OCc1ccc(S)cc1 < OC=C1C=CC(S)C=C1 < OCC1=CCC(=S)C=C1 < SC1=CCC2(C=C1)CO2
0, 93, 96, 175

---

CC1=N[C@H]2CS[C@]1(C)C2 < CC1=CC(CS)N=C1C < CC1=C[C@@H]2CS[C@@]1(C)N2 < CC1=C(C)NC(C=S)C1
0, 36, 45, 80

---

C/[O+]=C(\O)CC(F)F < C[OH+]C(=O)CC(F)F < C[O+]1[C@@H](F)C[C@@]1(O)F
0, 70, 111

---

CC(C)C(C)C(=O)/C=C/O < CC(C)C(C)/C(O)=C\C=O < CC(C)C(C)C(O)=C=CO
0, 2, 117

All these schools are very similar to each other with the exception of NEU and MASS (school spirit or the rah rah factor is missing from these two) . If this is important to you, those two should be out based on the other options you have. Illinois, Wisco, Penn State, and Texas are not known to give any significant merit if any to OOS students unless you have some incredible HOOK or something very unique that they are looking for. That leaves Indiana and Minnesota if money is an issue. Both are very comparable. Indiana is better known on the East Coast. I guess the best way to narrow these down is based on COA since you mentioned that $40K is your budget. Once you have all your information from all the schools, go visit. You might find that you want to be in a city vs a college town. You might not care about sports or Greek life, etc.

Approx 11% go to the Northeast area. https://wsb.wisc.edu/-/media/companies-recruit-hire/bba-recruit-hire/documents/wisconsin-bba-employment-outcomes-guide.pdf

One major unique program is Real Estate investments and finance.

What follows is simulation data that someone left in the text.
~~~
[1,5] hydrogen shift, calculated reaction energy and barrier (electronic energies, gas phase; closed-shell steps only; ±0.7 kcal/mol)

(reaction energy, barrier; kcal/mol)
CC1=C(C(=O)OC(=O)P)C1 | CC1=CC/1=C(\O)OC(=O)P | 23.0 | 70.5
FC1(Cl)CC(Cl)=C1C=C=S | FC1(Cl)C=C(Cl)/C1=C\C=S | 3.1 | 89.4
CC(=O)Nc1ccc(C)cc1 | CC(=O)N=C1C=CC(C)C=C1 | 31.8 | 112.6
CC(=O)Nc1ccc(Cl)cc1 | C=C([O-])/[NH+]=C1\C=CC(Cl)=CC1 | 65.1 | 89.9
FC1C=CC=C1Cl | FC1=C(Cl)C=CC1 | -3.3 | 32.6
~~~

Indiana places a bit more in the Northeast 14%. But not a huge difference as many from WI prefer Chicago or Minny to NYC.


Am looking at a number of these schools as well. Congrats on such great options. To me it’s a function of where you want to live and finances. UT and Michigan likely little merit dollars to be had. Wisconsin doesn’t seem to give much either. I liked it. Kelley to me with the 11k deans scholarship is a little better. Will see. I’m leaning mccombs. Likely IU UT Austin or Ohio State.